Santander’s positivity is an outlier in Brazil

News and opinion on finance

A Santander office gleaming in the São Paulo sunshine

As the first of Brazil’s big banks to report first-quarter earnings, there was more focus than usual on Santander Brasil at the end of April as people searched for clues about the likely financial impact of the coronavirus.

The bank’s commentary on the results was always going to be more important than the results themselves as the coronavirus only began to impact Brazil’s economy in the last couple of weeks of the quarter.

While it reported a return on equity of 22.3% and an 11% increase in net profits, it was the lack of forward-looking action that perplexed analysts.

Facing an economy in crisis, the third-largest privately held bank in the country increased provisions at a lower rate than the increase in the total loan portfolio (19% and 20% respectively).

Angel Santodomingo,
Santander Brasil

In fact, in his opening presentation to the earnings conference call, Angel Santodomingo, Santander Brasil’s chief financial officer, made two points in relation to the coronavirus that were positive: it was driving digital growth (greater efficiencies for the bank) and it had led to a “clear flight to quality movement, thus benefiting on balance funding instruments”.

The only negative assessment of the virus’s impact on the bank’s performance was remarkably mild.

“We think that credit quality will deteriorate in a limited way, but will deteriorate in the near future,” Santodomingo said.

Investors loved it: during that day’s session Santander share price was up 11.47%, dragging along other banks. Bradesco was up 8.77%, Banco do Brasil 13.43%, Itaú 8.25% and BTG Pactual 10.83%.

Together, the sector propelled the Ibovespa up 3.93%.


However, some of the questions belied a little incredulity.

Domingos Falavina, financial institutions analyst at JPMorgan – a bank that had recently announced a pre-emptive $8.3 billion increase in provisions to help it navigate a predicted recession – pointed out that the US saw four times more provisioning to cope with the coronavirus, while parent company, Santander Spain, had around €1.6 billion in provisions.

[What was] staggering to us was to see Santander Brasil provisioning as if no Covid-19 had taken place 

 – Domingos Falavina, JPMorgan

Santodomingo cited Santander’s relatively higher starting level of loan loss coverage, and said the bank wanted to see the levels of deterioration within the loan portfolios before it increased provisions.

Falavina later noted that what was “staggering to us was to see Santander Brasil provisioning as if no Covid-19 had taken place. Notably, provisions rose 19% year on year, less than loan expansion in the period and less than new nonperforming loan formation.”

-- simulation data --
Calculated barriers (gas phase, electronic energies; ±0.5 kcal/mol)

{"reactant": "N#CCCC(N)=S", "reactions_kcal_mol": [{"product": "N#CCCC(=N)S", "barrier": 40.1, "type": "[1,3] hydrogen shift"}, {"product": "N#CC/C=C(/N)S", "barrier": 61.0, "type": "[1,3] hydrogen shift"}, {"product": "C=C=NSC(=C)N", "barrier": 63.8, "type": "[3,3] sigmatropic shift"}, {"product": "N#C[C@H]1C[C@@]1(N)S", "barrier": 64.2}, {"product": "N=C1CCC(=N)S1", "barrier": 69.6}, {"product": "CCC#N.N=C=S", "barrier": 91.9}, {"product": "N=C1CC1C(N)=S", "barrier": 97.5}]}
(end of the data)


Bradesco released its first-quarter results two days after Santander, on Thursday 30 April. It took a very different approach.

Octavio de
Lazari, Bradesco

[a data listing, not part of this piece]
Addition, calculated barrier (electronic energies, gas phase; relative to separate molecules; closed-shell steps only; ±0.8 kcal/mol)

barrier in kcal/mol
C=C(N)BCC.OC(Cl)CBr>>CCB[C@@H](N)CO[C@@H](Cl)CBr  53.5
C=C(N)[SiH2]C.S=CCC1CP1>>C[SiH2]C(=N)C[C@@H](S)C[C@H]1CP1  7.5
CC=C(Cl)Cl.FC#CC(F)P>>CC(C(F)=C=C(F)P)C(Cl)Cl  24.7
C/C=C/SCO.CCN(C)O>>CCC(CCN(C)O)SCO  102.0
C=C(N)BCC.OC(Cl)CBr>>CCB[C@@H](N)C[C@](O)(Cl)CBr  70.4
BOCN=O.O=C=C1C=NN1>>O=NCOBO/C=C1\C=NN1  16.6
CC#Cc1cn(O)ooo1.ClC1=C=NCN1>>C=C=C(c1cn(O)ooo1)C1(Cl)C=NCN1  8.3
C=C(O)C1PS1.O=CC(Cl)NO>>ON/C(Cl)=C/OC[C@@H](O)[C@@H]1PS1  52.4
C#CS.CCC(C)[SiH3]>>CCC(C)[SiH2]C[C]S  36.8

Chief executive Octavio de Lazari said the bank modelled the coming impact on its loan book against two recent crises – the 2008 global crisis and the 2016 Brazilian recession – and the board had decided to allocate R$5.1 billion ($916 million) in provisions ahead of the coming quarters for “adverse economic scenarios”.

These provisions (an additional R$2.5 billion in the quarter) sent return on equity diving to 11.7% in the first quarter, down 880 basis points on an annual comparison and 950bp lower than the fourth quarter of 2019.

The bank was keen to stress it had been performing well leading into the crisis : for the first two months of 2020 the bank had grown its loan book by 14.4% (against guidance of 9% to 13%), net income interest by 11.7% (4% to 8%) and reduced operating expenses by 0.1% (0% to 4%).

<<<
Calculated barriers (gas phase, electronic energies; from a machine-learned potential)

reactant: C1O[C@:2]([CH3:1])([F:3])N2C[C@H]12
product: C1O[C:2](=[CH2:1])N2CC12.[FH:3]
bonds: broken C1-H4, C2-F3; formed F3-H4
barrier: 44.1 ± 0.6 kcal/mol

reactant: C[C@@]1(F)OC[C@@H:1]2[CH2:2][N:3]12
product: CC1(F)OC[C:1]([CH3:2])=[N:3]1
bonds: broken C1-H4, C2-N3; formed C2-H4
barrier: 54.9 ± 2.1 kcal/mol

reactant: C[C@:1]1([F:2])OC[C@H]2[CH2:3][N:4]21
product: C[C:1]1=[N:4]C([CH2:3][F:2])CO1
bonds: broken C1-F2, C3-N4; formed F2-C3
barrier: 60.8 ± 0.6 kcal/mol

reactant: C[C@@]1(F)OC[C@@H]2[CH2:1][N:2]21
product: CC1(F)OCC2[CH-:1][NH+:2]21
bonds: broken C1-H3; formed N2-H3
barrier: 75.0 ± 0.6 kcal/mol

reactant: F[C@@:2]1([CH3:1])OC[C@H]2C[N:3]21
product: F[C:2](OCC1C[NH:3]1)=[CH2:1]
bonds: broken C1-H4, C2-N3; formed N3-H4
barrier: 77.9 ± 0.6 kcal/mol

reactant: C[C@@:1]1(SCN)[C@H:2]2[NH:3][C@@:4]12O
product: C/[C:1](SCN)=[CH:2]/[C:4](O)=[NH:3]
bonds: broken C1-C4, C2-N3
barrier: 23.6 ± 0.6 kcal/mol

reactant: C[C@@:1]1(SCN)[C@H:2]2N[C@@:3]12O
product: C/[C:1](SCN)=[C:3](/O)N[CH:2]
bonds: broken C1-C2, C2-C3
barrier: 26.8 ± 0.7 kcal/mol

reactant: C[C@@:1]1(SCN)[C@H:2]2N[C@@:3]12O
product: C/[C:1](SCN)=[CH:2]\N[C:3]O
bonds: broken C1-C3, C2-C3
barrier: 40.9 ± 2.1 kcal/mol

reactant: C[C@@]1(SCN)[C@H]2[NH:1][C@:2]21[OH:3]
product: C[C@@]1(SCN)[C@@H]([NH2:1])[C:2]1=[O:3]
bonds: broken N1-C2, O3-H4; formed N1-H4
barrier: 45.8 ± 0.6 kcal/mol


Isomers by computed energy, eV (electronic energies, gas phase; best shapes found; machine-learned potential, ±0.03 eV)

N=C1[SiH2]C(Br)C=C=C1N < NC1=C(N)[SiH2]C(Br)C#C1 < NC1=C=C=C(Br)[SiH2]C1N
0.00, 0.63, 1.00
>>>

The bank added to a sense that it was preparing to head into uncharted economic and financial waters by deciding to suspend all guidance.

Bradesco’s more prudent approach certainly took the wind out of investor’s sails: its shares fell by 7.72%, while Santander Brasil’s dipped 4.59%, Itaú by 3.76%, Banco do Brasil 3.59% and BTG Pactual declined 3.29% – dragging the Ibovespa down by 3.2%.


Candido Bracher,

On Tuesday May 5, Itaú reported its quarterly results. It too has taken a prudent approach and is increasing provisions by R$4.5 billion (up 150% year on year), causing net income to fall 43% on an annual basis (R$3.9 billion), while ROE slumped to 12.8% (23.64%), its lowest in more than 20 years.

Commenting on the results, chief executive Candido Bracher suggested there could be further provisioning in the coming quarters.

“The perspectives are not very optimistic – we have the contagion index [R] still close to 3, which suggests the peak is not too close, and so the lockdown could be extended. And the longer we have the lockdown the slower the recovery will be.”